
21. Juni 2011

Swap №7

The week started great - with a pack in my postbox : ) I generally adore getting any kind of post, but when I see a thick heavy envelope with obviously polishes inside my heart just melts!! This time it was a swap pack which made its long way from Sweden, from a lovely lady Miss Jones, whose nails are a piece of art. You know this kind of nails and swatches where everything is just per-fect? Well, she's a great example of that - check her blog and see : ) 
And now to the Northern goodies! 

Left to right:
Depend 243
IsaDora Blue Sky
Color Club Fashion Addict
Viva La Diva West Palm Beach 
Depend 249
What do we usually do when we get nail mail? Right, we're rushing to try the new stuff!! 
The first one I took in my hands was Color Club Fashion Addict, because, attention, it's my first holo ever! No wonder I was hell curious how it will work on my nails.. Let's see: 

Application was perfect: 2 coats, dries fast, I didn't even need the top coat. And as I wasn't using Color Club for a while, I totally forgot how awesome are their brushes! 

And now to the shade. I have already mentioned that I'm indifferent to holos BUT this one is very special! I haven't noticed this holo linear effect (how did Scrangie capture it, I wonder..), but at the same time the polish is stuffed with holo particles, which make it look as if it's illuminated from within. Absolutely beautiful!!!

Btw in poor indoor light it becomes almost nude on my hands : ) Such a conversion, ha.  

Sorry for the photospam, but I just couldn't stop.. This polish was love from the first brush stroke!

THANK YOU so much, Tanya, I really love this beauty and I'm sure I will like the others, I'm in the process of testing them too :) 

10 Kommentare:

  1. no wonder you're in love, the polish is really awesome :-D

  2. It looks gorgeous and your nails are stunning. :) I's thinking the same when I got my bottle and there wasn't such a holo effect at all. Unfortunately they changed its formula.: :S

  3. This Collor Club is very beautyfull and your nails too!!

    Kisses!! (from Brazil!)

  4. Уф, ну, вот я и могу вздохнуть с облегчением - они добрались в целости и сохранности. :) Спасибо за то, что захотела поучаствовать в этой авантюре :) И спасибо за комплименты - мои уши освещают стены комнаты ))

    На тебе этот КК отлично смотрится. Все такие для таких лаков нужна длина. Носи на здоровье!

  5. It looks stunning on your perfect nails! And yeah, I think the same happened to all Color Club holo polishes, they changed the forumla, Scrangie probably got the first round of bottles. Revvvolution had also stronger holo effect when it got out than what we can get now. Lovely package, I'm waiting for the two Depends too!

  6. I love this kinda colours but, tell me, is it really holo? It actually looks a foil one o_O

  7. @nail crazy: thank you :) Yeees, I love it so much :)

    @Ivana: thank you :) Well I'm okay with that, even better for me :) But surely some other ppl might have been dissapointed.

    @Gigi: thank you :)

    @Miss Jones: во всяком случае это была авантюра в которую было приятно ввязаться :) Еще раз спасибо, этот лак теперь моя большая любовь!

    @Ulmiel: thank you! Well I'm not disappointed because of that cuz I prefer such kind of effect over "real" holo :) But anyway, it was kinda mean of Color Club..

    @Akuma Kanji: it's not a real holo I'd say.. there's no linear holorainbow, even under the brightest sunshine.. And of course it's uncomparable with your beloved Nfu Oh :)

  8. Heya, I've tagged you for some awards!! :)

  9. Очень красивый КК! У меня есть пара их голографиков, я в восторге от качества!
    И поздравляю с посылочкой по "nail mail", всегда интересно что-то получить необычное!

  10. @Breigh: ow, thanks :)

    @Bamboo: спасибо :) меня nail mail всегда радует получать, даже если я какие-нибудь рутинные штуки для ухода заказываю. А в этом лаке мне понравилось именно то, что он не полноценный голографик, а просто с частичками :) Девчонки тут говорят формулу КК поменяли...


[Request]
Count the lines below that hold "reactions".

[Material]
Easiest reactions found, calculated (electronic energies, gas phase; closed-shell steps only; machine-learned potential)

Reactions of C=C1CON(C)/C(=C/Cl)C1=S
- C=C1COC(Cl)/C(=N\C)C1=S: energy change -37 ± 1 kcal/mol, barrier 41 ± 2 kcal/mol  ([1,3] shift of a group)
- C=C(C=O)C(=S)/C(CCl)=N/C: energy change -38 ± 1 kcal/mol, barrier 43 ± 1 kcal/mol
- C=N/C(=C/Cl)C(=S)C(=C)CO: energy change -25 ± 1 kcal/mol, barrier 64 ± 1 kcal/mol
- CN1OC[C@@]23C[C@H](Cl)[C@@]12C3=S: energy change 31 ± 1 kcal/mol, barrier 86 ± 2 kcal/mol

[Reply]
1